Friday, July 21, 2023

The Human Feast Dream

 Current Dream

I can only remember snippets of this dream but here is the best of my recollection. Fucking nightmare, dude.

There was a group of people who abducted others varying in ages from young to old. They would gather them all up in a room. In this room was a bright white color on every wall but then there was also various body pieces strewn around. The real creepy thing about this is that the cut up body parts were sentient. At least the faces were. The decapitated heads that were able to feel pain and worry and anticipation just all around terror I felt from the entire room. I could just feel these soulless beings were mindlessly consuming these body parts with no regard to human life. It was so soul draining.

The ones that were feasting on these body parts appeared human in appearance but I had a weird feeling that they were disguised as some otherworldly beings but I cannot say for sure.

A young man was able to escape in the dead of night but tripped in the crops. He then felt a hand reach for him and he yelled in horror when it was a decrepit old man picking him up and putting him in the back of a running car nearby. The dread I felt from this man was unimaginable.

They took one man (different one) who is tied up behind a gate with other people, including children. I was dreading what would happen. It was their impending death and I did not see any graphic depictions thankfully. I just wanted that dream to end. My mind got fuzzy and the dream switched to another scene.

Another possibly unrelated scene was where there was this very off putting group of people who kept putting emphasis on the word "family" that everything they do is because of family, it was mostly in a twisted way to justify their sick behaviors and being complicit in disturbing actions.

One such action was a man who wielded a shotgun and walked into a class with a mid 30s woman teaching a class of young children. His intention was to murder her because she had a nasty divorce with one of his family members and threw a brick in his window (the window scene was like an imprinted info kind of thing, not discussed or shown). He only had intentions on killing her. 

I was in the classroom and had a premonition that was exactly what would happen and it would happen when the woman would ask the man to go upstairs and that is when and where the murder would happen. The second the man walked in the room, all the kids froze in fear. Since I knew what was going to happen, I had a gut instinct to get the fuck out of there but  I was scared to arouse suspicion from the man so I stayed in my seat.

The woman then asked to go upstairs with him (not exactly knowing her fate, she just didn't want to argue in front of the kids). After they went upstairs, 2 of the children attempted to chase upstairs to save her. One dark skinned girl went up and the 2nd girl (whom I was somehow connected with like family or at least a friend) I telepathically told her to don't go up the stairs because the man won't hesitate to kill anyone who goes up there even if it is a child. She child's face looked like she understood me. I turned my heaead relieved that she understood me and I walked away. Only to look 2 seconds later to see her gone. She ended up going up stairs anyway to help the other little girl. 

I never felt so much dread in all my life. I heard the girls shouting "No! No!" I never heard a gun shot because I woke up.

Saturday, July 15, 2023

Demonic Monsters Dream

*Dream from the archives*
*Date of dream unknown*

There was a group of people joined at a forest in complete darkness with an indefinete morbid atmosphere in an attempt to get rid of these demons/ cannibals. There was very little light. A group of 5 or so 20 somethings that wanted to get rid of this demonic race so they decided to split up. All were on motorcycles. One person in particular immediatly came into contact with one of them shortly after leaving by himself.

He stopped his motorcycle the first time he came across this one..a male. 

He wore a black jacket and his face looked melted and red-like. His eyes balls were bulging out and had an enlarged mouth with big teeth and black messy, almost electrified looking hair. The guy managed to dodge his swing and pumped his bike but the monster took a tree branch and swung and hit him in the head. He didn't fall down but he just started up his bike again and took off. While he was riding straight he was shocked to see there were numerous of the monsters standing in his way every few yards. He had to make his bike jump a great length to get over a fallen tree that blocked his path.

His other friends knew how to make the bike jump an unbelieveable height, unfortunately the monsters knew how as well. In another person racing his way towards to the "gate" they were all talking about earlier, came across a group of the snarling monsters and right when he jumped the ridiculous height, the group imitated the same exact thing but missed the person by mere inches.

Another girl made it first to the "gate" only to be confronted by even more of these demons.She looked them up close first hand and saw how creepy and ugly they looked. She saw they took apart the gate. SHe could hear them hissing and snarling at her while she were coming closer and closer to her. So she decided to turn back the way she came to get more people. On her way back she remember she can't go completely all the way back because of the other group she ran into and would for sure be her demise so she took a right turn.

It was so dark. All the trees were enornmously tall and she had to slower her speed and look up at the same time so she wouldn't run into these trees. She quickly came into the sunlight as she entered a neighborhood. She didn't realize it yet but here bike seemed to be flying!! She spotted a group of people, who looked up and saw her in amazement. After she realized she was flying, she decided to land and approach this group of people.

The next thing I remember was being back at home at night time once again. Through the blinds I could see flashes of light. Like someone with a flashlight was looking for something, or someone and was going through my back yard! I had a very negative feeling and thought it was one of "them" trying to search for their prey. I was so tempted to look outside the window to see who exactly it was out there but was too scared. At that time the light kept flashing in my kitchen window as if they somehow knew I was in here. No more than 10 seconds of this non top bombardment of the flash light directed at my window, it stopped. I went to my room for an attempt to see the person...possibility thinking it may be an alien of some sort.

I then woke up!

Sunday, July 2, 2023

Her Dreary Fate Dream

July 2, 2023
Current dream

*Note to anyone reading, the reason why I put record the race of the person is so that it helps me remember the dream. Not meant in any offensive manner*

There is an investigation (supernatural style) of a black person trying to track down a dented car (before it happens) in a shopping parking lot and the person responsible for making that dent is connected to something more serious. A young Asian lady is in a cart nearby thinking this is where it is. Out of nowhere a black lady is pushing a cart full of groceries towards a big crowd in the middle of the lot but she keeps going like faster kind of like power walking almost running and doesn't show signs of stopping. The big crowd eventually notice and run away to clear the area. When the crowd dispersed there was a silver/gray SUV no longer obscured that the cart plowed into. The Asian woman in the cart nearby beckoned her over (waved) her over to ask WHY that happened.  The black lady replies that something supernatural was making her do that.

Out comes a black man who is the one searching for her (I referred to him as Boyd in the dream but that is the character's name/likeness in the tv show From) and they meet for the first time. I had a flash forward that this is HIS future wife! I had an overwhelming feeling of just bursting feelings of LOVE they will have for each other.

At the same time love was accompanied by an overwhelming feeling of dread and sadness because of her impending death but it was the CAUSE of her death is what was the most depressing and saddest part of it was. Her fate was to be dragged to hell (extremely similar to the tv show Hellbound). It felt so intense how much I was ingesting all this informational in a split second!! 

I was now a tangible person standing next to them and I stupidly said in a sort of pitiful patronizing way that I was sad what was going to happen to her. She freaks out and asks me what I meant by that. I try to dodge the question and say that she will live another "couple of decades " another beautiful couple of decades indeed with a goofy smile on my face.

Anyway, she was responsible for doing this experiment in class where she had to bring a frog back to life. Before she stepped foot in the classroom it was still night and all 3 of us were by a dimly lit bridge or sewer. I was at the top where a big was of cash was being cut up and I had to pull it through the bars. Someone mentioned about retrieving a $250 bill. Like wut. After it got pulled through, a frog got injected with some substance with a dart.

The lady took 2 frogs with her in a big pot and arrived to her class late. I now have a Birdseye perspective when I saw her walk in the classroom. The professor told the class they have 1 hour to make their dead frogs come back to life in order to pass the class.

The lady looked in her pot and one frog was moving along and it went up to the surface of the water struggling to breathe. It did it so slowly and agonizingly. Weird thing about it is that the frog appeared to only breathe air as if this frog were somehow...drowning? It was struggling to keep it's head above water to breathe in the oxygen. A bit disturbing to realize that the frog functioned like a human or worded yet a human was trapped in a frog or  something. It was hinted that this other frog needed to be injected so I (or the other frog I cannot remember) proceeded to inject the other frog. It squirmed for a bit and changed colors.

I woke up

Request.
Copy the lines further on from the one with "C#C/C=C\C(C)=N" on.

Material.
'''
Retro-[4+2] cycloaddition, calculated (electronic energies, gas phase; products apart; closed-shell steps only; machine-learned potential, ±0.6 kcal/mol)

reaction energy, barrier in kcal/mol
C[C@@H]1P2OC2=C=N[C@]1(C)F → C/C=C(/C)F.N#CC1=PO1: 0.1, 17.9
CC1=CCC(=N)SC1 → C=CC(=C)C.N=C=S: 21.6, 51.2
COC1=CCCOC1=N → C=CC(=C=N)OC.C=O: 55.5, 70.6
CC1=CN(C)CC(=N)O1 → C/N=C/C(C)=O.C=C=N: 32.7, 71.1
CC1N=C=C(O)CO1 → C=C(O)C#N.CC=O: -35.2, 10.3
FC1=C(Br)[C@@H]2CC[C@H]1SN2 → C=C.FC1=CSNC=C1Br: 42.6, 64.2
COC1=C(F)OC=NC1 → C#N.C=C(OC)C(=O)F: -6.2, 34.0
OC1=C=C([SiH2]F)CCS1 → C=C(C#CO)[SiH2]F.C=S: 38.8, 46.4
C[C@@H]1N=C(N)N(C)C[C@@H]1C=N → C/C=N\C(N)=N\C.C=CC=N: 36.5, 57.8
CC1=C=NN[C@@](C)([C@@H](N)O)O1 → CC(=N)C(N)O.CC(=O)C#N: -54.7, 11.3
CSC1=CCONC1=O → C=CC(=C=O)SC.N=O: 52.8, 60.7
NC1(O)CCSC=N1 → C=C.N/C(O)=N\C=S: 21.9, 46.9


Isomers by computed energy, kJ/mol (gas phase, no zero-point energy; best shapes found; ±2 kJ/mol)

| isomer | energy |
|---|---|
| OC(F)CCl | 0 |
| OC(Cl)CF | 29 |
| OCC(F)Cl | 33 |

| isomer | energy |
|---|---|
| C=C1C=CC=CN1 | 0 |
| Cc1ccc[c-][nH+]1 | 88 |
| CC1=CC=C=CN1 | 153 |
| C#C/C=C\C(C)=N | 154 |
'''

Reply.
| C#C/C=C\C(C)=N | 154 |